
Chapter 343 Here and Here

Different from the cloud man's fasculation, although the woman also offsets part of her inner reason under the formation of the heroic city, her overall strength only rises but does not fall. The bright moon-like eyes are more cold and intelligent. In contrast, her heavenly female appearance has become Ancillary objects.

The activity of runes in the city became more and more active when she was close to the center of the city. Later, he could even see that these runes began to move slowly, like snails leisurely on the wall after a rainy day. It's just that the woman who has studied ancient ruins for many years is very strange. He always feels that the sobriety and movement of these runes seem to be related to another thing.

/*
Computed reactions and their energies (gas phase, electronic energies; products apart; machine-learned potential, ±1.3 kJ/mol)

{"reactant": "C=CC(C)/C=C/CC", "reactions_kj_mol": [{"product": "C/C=C\\[C@@H]1[C@H](C)[C@@H]1C", "reaction_energy": 24}, {"product": "CC[C@@H]1C[C@H]2[C@@H](C)[C@@H]12", "reaction_energy": 46}, {"product": "C=C[C@@]1(C)C[C@@H]1CC", "reaction_energy": 22}, {"product": "C=C[C@@]1(C)C[C@H]1CC", "reaction_energy": 15}, {"product": "C#CCC.C/C=C\\C", "reaction_energy": 143}, {"product": "C#C.C/C=C\\CCC", "reaction_energy": 164, "type": "loss of acetylene"}]}
*/
(end of the data)

Others may also think that the arrival of themselves and others has aroused the awakening of some power in the city, so that the rune elves responsible for all kinds of complex things in these cities have woken up, but the woman herself knows that many runes were awake before their arrival, and look at their spirituality. Many of the subtle reactions are walking unswervingly in a fixed direction, as if they are going to worship a great existence. Many runes are even surprised by their arrival.

There is a powerful enemy ahead!

This proud girl is extremely sure in her heart. Her goal is the device of the Lord God, and she is used to the supremeness of the Lord God. The respect in her heart is actually decreasing, but she is more eager to have the opportunity to achieve the Lord God.

In recent years, she has always had a sense of crisis in her heart, especially every time her strength grows. She finds that the stronger her strength, the stronger the sense of tension and crisis in her heart. It seems that there is a existence that she can't resist has taken a fancy to everything.

This feeling reached its peak after the appearance of the sprinkler. The Lord God showed his intention to trade with the beard, because the sprinkler got an extremely magical power in a certain ruins. Although it was not very powerful, the level was extremely high, and even the Lord God could not be separated. Take him completely. However, it is impossible for the Lord God to take action in person for such a thing.

But the man who spread his nonsense, but after having that adventure, he didn't know how thickly pay attention to himself. If the Lord God was very interested in his energy, this crown would have personally discarded that nonsense.

Then it seemed that the main god had the intention to marry the barbarian and let himself use that identity to spy on that person's secret. The feeling of insecurity in the crown's heart became more and more clear, which was the main reason why she sneaked out this time.

She has a feeling that if she no longer quickly finds the existence of becoming the main god, or becoming the main god without taking action in person, she will soon have no chance to have herself in this universe.

Women's intuition is often incredibly accurate, when their intuition does not work on love. With such a decision in her heart, the woman accelerated the speed and strength of the patrol in the universe, eager to find a powerful relic and find a way to escape in it.

Finally, after inadvertently walking such a large distance to the edge of the universe in the chaos, I suddenly noticed that there was a terrible space-time storm drifting through the universe.

Originally, this is nothing. Such a dangerous thing may happen in some places in the universe at any time, just like human beings on the ground say that there are unpredictable weather. There is nothing strange.

But with such wisdom, she saw a strange law from this seemingly chaotic space-time storm, which obviously came from some extremely high-end existence, and that existence was above herself.

My strength is the peak of the upper god. Although there are still some peaks that are a little stronger than myself, everything that peak can do will never surpass itself in essence. And she is particularly sure that this space-time storm can hardly be created by the main god, because if such a terrible space-time storm is created, it is enough to instantly reduce the life expectancy of those main gods by thousands of years. This is a big loss for the Lord God whose life is less than a million years old.

Maybe there are some exceptions that can make these main gods pay such a heavy price, but in the years of contact with the supreme main god, women have long deeply grasped the pulse of the thoughts of those main gods.

They are just the existence of the main god. Many calculations, plans and wisdom are not even as good as some extremely elite upper gods. It's just that the computing power at the main god level can make them countless times in their hearts. Countless possibilities to deduce everything that are unfavorable to themselves make them look like It is so incomparable wisdom.

However, for the closest chamberlains, these main gods do not always use the invincible computing and deduction ability, which requires the power of the main god, and the power of the main god is their first tool to maintain their lives.

In fact, the ontology wisdom of the Lord God is still an ordinary smart person among human beings. In the eyes of this woman, if you have the power of the Lord God, you will definitely do countless times better than them in many things. In particular, many of those Lord Gods seem to be extremely naive. , that kind of behavior unique to the stinky man fell into the eyes of this woman, and it was almost spit out with contempt.

The most important point is that the woman found that this space-time storm seems to have some kind of spirituality. It is shrouded in a certain will and always hovers up on a fixed route. Such progress is not particularly strange. However, the woman knows very well that although the space-time storm is mixed Chaos, but there are also many rules. Regarding its movement law, this space-time storm moves the slowest one.

When he moves to be noticed by the Lord God and observes the magical laws, I'm afraid it will be many years later. At that time, I was afraid that there was no one great relic left.

The woman did not guess that this was the work of the main god. She just suspected that this was a lucky person who had inadvertently got a half** relic in the universe, had some strength close to the level of the main god, and then used this strength to discover a storm caused by a new all-hidden ruins.

Half** relics are basically extremely rare, because there are people in almost any place in the universe. Even if a slightly remote universe occasionally passes by, such relics are easy to be detected by the wind and attract the attention of the main kingdom.

Half** ruins have a characteristic, that is, when you get treasures from him, they will basically not be discovered by the inspectors of the Lord God, because it is like picking up a stone from the ground without any special energy fluctuations and information transmission. Everything is extremely natural, which is obtained in this way. Generally speaking, the benefits are not very big, because if they were big, they would have been noticed in the early stage.

It's just that exceptions always exist forever. Just like the fifth Lord God, who escaped the patrol of the first four Lord Gods in a semi-** relic and successfully obtained the immortal Daluo with the main god device.

Although the person she has to face may be a half-step god, the woman's confidence in herself is as firm as the moon in the sky. He is confident that as long as they are not special talents trained by the Lord God Kingdom, their understanding and operation of the relics are absolutely inferior to their own.

As long as you can get great benefits from the ruins in front of him, will fate change here?

The woman who has been dealing with the Lord God all year round knows what it is, but the quality of training for thousands of years makes her face this surprise still faint and seems to be a roaming expression, which is also something that the two men have never noticed. They never knew that when the woman had moved forward and found the two of them, they had been sentenced to death. The poor two guys really thought that it was the woman who secretly came out to relax, but they deliberately shouted out to themselves, and they all thought that the other was a headlight. But I don't know that the woman's heart has long wanted them to die immediately.

The woman had already wanted the man to die in that wall, but she was really not sure to what extent the ruins had awakened. She was afraid that in case she was not killed but expelled, then the man would go back to find the forces behind him because he could not enter again, so her own She must be drawn by others and become a ridiculous example, so at this time, her heart is becoming more and more urgent.

What's more, she is extremely frightened and worried to find that there seems to be a terrible force and will awakening in the center of the city. This power is definitely not the divine power of the Lord God, but more like the power of a human being, but there is a feeling in the woman's heart that that power can compete with the Lord God!

Ancient heroes!

The woman was surprised, but gritted her teeth and moved forward faster.

A rune suddenly flashed, and then the rune pages in other places suddenly turned their bodies, guiding the heroic power in the city of heroes to launch the will and role contained in their bodies.

At a critical moment, the woman's heart trembled, and her body moved a foot in the air. A pulling force prompted her to stagger on the ground. The huge air roar did not hurt her, but the white fog-like air explosive gas blocked her sight. She didn't dare to act rashly for a long time.

After the air fluctuated violently for a while, she finally calmed down. The woman thought nervously and carefully for a long time and finally understood what was going on.

Just now, a rune array suddenly launched to teleport himself to somewhere, but because he dodged in an instant, the rune only transmitted a mass of air in that place.

There was no problem and confusion because the instantaneous vacuum caused the air explosion just now. However, the woman's heart became nervous, and the road below was not so easy to walk.